Input:
+++
Calculated reactions, lowest barriers found (electronic energies, gas phase; products apart; closed-shell steps only; ±3 kJ/mol)

product, barrier, reaction energy (kJ/mol)

# CC(C)(F)CC(=O)O/C=C/N
CC(C)(F)CC(=O)OCC=N	265	-11
CC(C)(F)CC(=O)O/[C-]=C/[NH3+]	284	266
CC(C)(F)C=C=O.NCC=O	288	123
C=C(C)F.C=C(O)O/C=C/N	309	211
CC(C)(F)C=C=O.N/C=C/O	315	162

* * *

# CC(C)CCCC(=O)Cl
CC(C)CCC=C=O.Cl	185	124
C=C(O)Cl.C=CC(C)C	278	185
CC(C)CCCCl.[C-]#[O+]	343	49
C=CCC(C)C.O=CCl	371	133


Hydrogen shift, calculated (gas phase, electronic energies; closed-shell steps only)

(barrier, reaction energy; eV)
C/C(O)=C1\C=CC=[S+]1>>CC(=O)c1ccc[sH+]1  1.87 ± 0.03  1.48 ± 0.03
CC1=CCN=C(F)N(C)C1=O>>CC1=C([O-])[NH+](C)C(F)=NC=C1  2.16 ± 0.03  1.47 ± 0.03
C=NC1=CCCCO1>>C=N[C-]1CCCC=[O+]1  2.53 ± 0.02  1.87 ± 0.09
CCN1COC=N1>>CC[N+]1=COC[N-]1  2.68 ± 0.02  1.13 ± 0.02
C=C1NCCC(C)=C1C>>C=C1[NH2+]CC=C(C)[C-]1C  2.75 ± 0.03  2.03 ± 0.03
C1SN[C@H]2CN[C@@H]1C2>>[CH-]1SN[C@H]2C[NH2+][C@@H]1C2  2.88 ± 0.02  2.31 ± 0.03
O=C1OC2=NOC(C2)C1=O>>O=C1OC2=CC([OH+][N-]2)C1=O  2.98 ± 0.03  2.74 ± 0.04
C[C@H]1CNC[C@@H](Cl)C1>>CC1C[NH2+]C[C-](Cl)C1  3.11 ± 0.03  2.92 ± 0.02
O=C1CNOCC1O>>O=C1C[NH2+]O[CH-]C1O  3.14 ± 0.02  3.10 ± 0.02
C=C1CNC[C@H](Cl)[C@@H]1C>>C=C1C[NH2+]C[C-](Cl)C1C  3.15 ± 0.03  2.99 ± 0.03
NC(=S)Cc1ccco1>>N=C([S-])CC1=CCC=[O+]1  3.45 ± 0.03  3.36 ± 0.03
CCC1COCCN1C>>CCC1CO[CH-]C[NH+]1C  3.54 ± 0.03  3.07 ± 0.03


Computed reactions, easiest found (electronic energies, gas phase; relative to separate molecules; products apart, ions in contact; closed-shell steps only)

reaction, reaction energy, barrier (kJ/mol)
C/C=C1\SCP2CC12C>>CCC1=C(C)CP=CS1  4 ± 3  282 ± 3
C/C=C1\SCP2CC12C>>C/C=C1\SC=PC1(C)C  9 ± 3  308 ± 9
COC([O-])(CN)OC>>COC.NCC(=O)[O-]  -77 ± 2  246 ± 2
C1OOC2=C1S2.N#CCCP>>PCC=C=N[C@]12OOC[C@H]1S2  -204 ± 3  55 ± 3
C=C(O)C(Br)(CC)CS>>C=S.CC/C(Br)=C(\C)O  102 ± 3  143 ± 3
C=C(O)C(Br)(CC)CS>>Br.C=C(O)/C(=C/C)CS  76 ± 3  189 ± 3
C=C(O)C(Br)(CC)CS>>CC[C@]1(Br)CS[C@@]1(C)O  -23 ± 3  207 ± 3
C=C(O)C(Br)(CC)CS>>Br.C=C(O)/C(=C\S)CC  81 ± 3  216 ± 3
+++

To do:
Write out the material before this again, unchanged.

Result:
Calculated reactions, lowest barriers found (electronic energies, gas phase; products apart; closed-shell steps only; ±3 kJ/mol)

product, barrier, reaction energy (kJ/mol)

# CC(C)(F)CC(=O)O/C=C/N
CC(C)(F)CC(=O)OCC=N	265	-11
CC(C)(F)CC(=O)O/[C-]=C/[NH3+]	284	266
CC(C)(F)C=C=O.NCC=O	288	123
C=C(C)F.C=C(O)O/C=C/N	309	211
CC(C)(F)C=C=O.N/C=C/O	315	162

* * *

# CC(C)CCCC(=O)Cl
CC(C)CCC=C=O.Cl	185	124
C=C(O)Cl.C=CC(C)C	278	185
CC(C)CCCCl.[C-]#[O+]	343	49
C=CCC(C)C.O=CCl	371	133


Hydrogen shift, calculated (gas phase, electronic energies; closed-shell steps only)

(barrier, reaction energy; eV)
C/C(O)=C1\C=CC=[S+]1>>CC(=O)c1ccc[sH+]1  1.87 ± 0.03  1.48 ± 0.03
CC1=CCN=C(F)N(C)C1=O>>CC1=C([O-])[NH+](C)C(F)=NC=C1  2.16 ± 0.03  1.47 ± 0.03
C=NC1=CCCCO1>>C=N[C-]1CCCC=[O+]1  2.53 ± 0.02  1.87 ± 0.09
CCN1COC=N1>>CC[N+]1=COC[N-]1  2.68 ± 0.02  1.13 ± 0.02
C=C1NCCC(C)=C1C>>C=C1[NH2+]CC=C(C)[C-]1C  2.75 ± 0.03  2.03 ± 0.03
C1SN[C@H]2CN[C@@H]1C2>>[CH-]1SN[C@H]2C[NH2+][C@@H]1C2  2.88 ± 0.02  2.31 ± 0.03
O=C1OC2=NOC(C2)C1=O>>O=C1OC2=CC([OH+][N-]2)C1=O  2.98 ± 0.03  2.74 ± 0.04
C[C@H]1CNC[C@@H](Cl)C1>>CC1C[NH2+]C[C-](Cl)C1  3.11 ± 0.03  2.92 ± 0.02
O=C1CNOCC1O>>O=C1C[NH2+]O[CH-]C1O  3.14 ± 0.02  3.10 ± 0.02
C=C1CNC[C@H](Cl)[C@@H]1C>>C=C1C[NH2+]C[C-](Cl)C1C  3.15 ± 0.03  2.99 ± 0.03
NC(=S)Cc1ccco1>>N=C([S-])CC1=CCC=[O+]1  3.45 ± 0.03  3.36 ± 0.03
CCC1COCCN1C>>CCC1CO[CH-]C[NH+]1C  3.54 ± 0.03  3.07 ± 0.03


Computed reactions, easiest found (electronic energies, gas phase; relative to separate molecules; products apart, ions in contact; closed-shell steps only)

reaction, reaction energy, barrier (kJ/mol)
C/C=C1\SCP2CC12C>>CCC1=C(C)CP=CS1  4 ± 3  282 ± 3
C/C=C1\SCP2CC12C>>C/C=C1\SC=PC1(C)C  9 ± 3  308 ± 9
COC([O-])(CN)OC>>COC.NCC(=O)[O-]  -77 ± 2  246 ± 2
C1OOC2=C1S2.N#CCCP>>PCC=C=N[C@]12OOC[C@H]1S2  -204 ± 3  55 ± 3
C=C(O)C(Br)(CC)CS>>C=S.CC/C(Br)=C(\C)O  102 ± 3  143 ± 3
C=C(O)C(Br)(CC)CS>>Br.C=C(O)/C(=C/C)CS  76 ± 3  189 ± 3
C=C(O)C(Br)(CC)CS>>CC[C@]1(Br)CS[C@@]1(C)O  -23 ± 3  207 ± 3
C=C(O)C(Br)(CC)CS>>Br.C=C(O)/C(=C\S)CC  81 ± 3  216 ± 3

The first example deals with unnecessary String manipulation, specifically concatenation and consequent splitting of the same string.
This was the example of code that I came across:
public static final String DELIMITER = "#";
public void doSomething(String context, String propSuffix)
String propertyName = context + DELIMITER + propSuffix;
boolean propSet = isPropertySet(propertyName);
/* do something based on the value of the propSet variable */
* Check if a property is set with a fallback that strips out the property context
private boolean isPropertySet(String propertyName)
String val = getProperty(propertyName);
if (val == null) {
String[] tokens = propertyName.split(DELIMITER);
val = getProperty(tokens[1]);
if (val != null) {
return true;
return false;
private String getProperty(String propertyName)
/* code to get a property from a properties file */
So lets look at what the code does. The method doSomething() is meant to do something based on whether a particular property is set or not. How the property is retrieved is not important, what's important is the name of the property. In this case the property name is composed of a context, delimiter string and a property suffix e.g. something like 'MyContext#CoolProperty'.
To work out whether doSomething() needs to do anything, it calls the isPropertySet() method. Simple enough, but there is a catch. The isPropertySet() method first checks if the property is set and if it finds it is not set, it strips out the context and tries to see if the property is set using the suffix only.
This is where it gets bad. In order to get the property name that doesn't include the context, the code calls the String.split() method using the delimiter value used earlier. Effectively this undoes the concatenation that was done on line 5.
Why is that bad? Simply because it's a waste of resources in terms of memory and processing. Remember that String.split() performs a regex operation and in this case creates an array containing two strings. This has two issues, 1 - regex is an expensive operation and 2 - an extra two Strings are created in memory. This may not be much for a single call of this method but if it's invoked on a regular basis, it can quickly add up. This can have the effect of utilising extra CPU cycles and eating into the available memory. More importantly this is an anti-pattern that creates a String out of substrings only to split it into substrings at a later stage.
The solution is simple, instead of creating the property name inside doSomething(), I pass the context and suffix values to the isPropertySet() method which takes care of the concatenation and at the same time has the necessary components of the property so it doesn't have to split it again.
This what what the code becomes...
public static final String DELIMITER = "#";
public void doSomething(String context, String propSuffix)
boolean propSet = isPropertySet(context, propSuffix);
/* do something based on the value of the propSet variable */
* Check if a property is set with a fallback that strips out the property context
private boolean isPropertySet(String context, String propSuffix)
String val = getProperty(context + DELIMITER + propSuffix);
if (val == null) {
val = getProperty(propSuffix);
if (val != null) {
return true;
return false;
That's much cleaner and more efficient! The updated code is much easier to follow too since it makes it absolutely explicit in what it is doing and how the fallback mechanism works.
If you have an example of bad code practices to share, please send them in and I'll be happy to write about them!
All code examples shown above have been obfuscated from their original versions but still show similarities in terms of style.